Things to Consider before Making a Career Move

When it comes to risky career moves, one must proceed with cautions. Think about the pros and cons, and what you’ll gain or lose if you quit your current job. Whether you are switching employers or industries, these are the key factors that you need to sort out first. Otherwise, you’re advised to wait a little longer to make a big career move.

  • Your current skill set

A workplace provides a versatile learning environment. It elevates one’s skill to the next level throughout the yearlong training.  Evaluate the skills that the company has equipped you over the course of your job. A self-understanding of your strengths and weaknesses is also essential to move your career forward.

Your current skill set is of paramount importance if you decide to make a career leap because it carries negotiation power to bargain with your next employer. If you have SAS skills to be a qualified data scientist, and know that your next job offer will provide a more competitive remuneration package, then congratulations. You are free to go.

Nevertheless, repeating the same routine task daily without learning anything new is not a positive sign. Do yourself a favour; embolden yourself and go to your superior to ask for task rotations; in this way, you can be armed with a second skill set.

  • Your life goals  

Before you decide to quit, it is important to figure out what you truly want in life. To make a fortune? To have a happy family? Or to lead a successful career?

Think long and hard about it because it affects how your future looks like, and such goals can propel you towards big-time achievement.  

The truth is you’ll soon regret if you hand in the resignation letter without any career planning beforehand. If you would like to switch career or learn a new kind of skill, plan in advance before leaving your current company.  

For instance, academic institutions such as Venturenix Lab and various universities provide a variety of topic-focused courses in both full time and part time mode to sharpen your skillset. Upon completion, students can further elevate their careers.

Door of opportunity is always waiting for you to walk through.​

  • How to survive the transitory period?

Securing a side job or freelance opportunity might be helpful in making through the transitory period. The transitory period is supposed to let you rejuvenate and reevaluate your life; worrying about financial conditions will hinder you from doing so.

Depending on your saving is one way to survive. But with freelance opportunity, you can continue to work on different projects, maintain your skills and generate sufficient income during a career hiatus. It’ll also look good on your resume.  

Ponder on this if you’re hoping to switch career, and get well-prepared to begin a new chapter in life.

Request.
Starting at the line with "C=C(C=O)CC#N: barrier", write out the rest of the lines further down.

Material.
<<<
Easiest reactions found, calculated (gas phase, no zero-point energy; machine-learned potential, ±3 kJ/mol)

F[B-](F)(F)/[O+]=C/c1ccco1

| product | barrier (kJ/mol) | reaction energy (kJ/mol) |
|---|---|---|
| FB(F)OC(F)c1ccco1 | 125 | 50 |

-----

Easiest reactions found, calculated (electronic energies, gas phase; reactants and products apart; closed-shell steps only; machine-learned potential)

# CC1=NCC1F.N=CC1CCO1
- C[C@]1(NC[C@@H]2CCO2)N=C[C@@H]1F: barrier 32.8 ± 0.8 kcal/mol, ΔE = -14.9 ± 0.8 kcal/mol
- CC1=C(F)CN1[C@H](N)[C@@H]1CCO1: barrier 35.2 ± 0.9 kcal/mol, ΔE = -9.7 ± 0.8 kcal/mol
# C/C=C(\S)C(C)C#N
- CCC(=S)C(C)C#N: barrier 53.1 ± 0.6 kcal/mol, ΔE = 0.1 ± 0.6 kcal/mol
- C/C=C1\SC(=N)C1C: barrier 57.6 ± 0.6 kcal/mol, ΔE = 6.7 ± 0.6 kcal/mol
# CCCCCCOCN
- CCCCCC=O.CN: barrier 69.7 ± 0.6 kcal/mol, ΔE = 8.6 ± 0.6 kcal/mol
- CCCCCC.NC=O: barrier 97.6 ± 0.7 kcal/mol, ΔE = -12.2 ± 0.6 kcal/mol
# C=C1CC(=N)C1=O
- N=C1C(=O)[C@H]2C[C@@H]12: barrier 68.2 ± 0.7 kcal/mol, ΔE = 2.6 ± 0.5 kcal/mol
- C=C1C(=O)[C@H]2N[C@@H]12: barrier 69.6 ± 0.7 kcal/mol, ΔE = 15.3 ± 0.5 kcal/mol
- C=C(C=O)CC#N: barrier 76.3 ± 0.8 kcal/mol, ΔE = -22.8 ± 0.5 kcal/mol
- C=C(C)C(=O)C#N: barrier 79.7 ± 0.5 kcal/mol, ΔE = -22.7 ± 0.5 kcal/mol
# C/N=C(\C)CN(C)S
- CNC1(C)CN(C)S1: barrier 27.7 ± 0.6 kcal/mol, ΔE = 2.6 ± 0.6 kcal/mol
- CN/C(C)=C/N(C)S: barrier 64.7 ± 0.6 kcal/mol, ΔE = 2.9 ± 0.6 kcal/mol
- C=NC(=C)C.CNS: barrier 83.0 ± 0.6 kcal/mol, ΔE = 20.5 ± 0.6 kcal/mol
# C[C@H](C#N)[C@H](C=O)CO
- C=O.CC(C#N)/C=C\O: barrier 38.4 ± 0.6 kcal/mol, ΔE = 26.3 ± 0.6 kcal/mol
- C=C(C=O)C(C)C#N.O: barrier 59.2 ± 0.6 kcal/mol, ΔE = 6.6 ± 0.6 kcal/mol
- C[C@@H]1C(=N)OC[C@H]1C=O: barrier 61.6 ± 0.6 kcal/mol, ΔE = -5.5 ± 0.6 kcal/mol
- CC=C=N.O=C/C=C/O: barrier 67.7 ± 0.6 kcal/mol, ΔE = 40.7 ± 0.6 kcal/mol
- C=O.CC(C#N)/C=C/O: barrier 70.2 ± 0.6 kcal/mol, ΔE = 27.0 ± 0.6 kcal/mol
- CC1=C=N[C@@H](O)[C@@H]1CO: barrier 88.1 ± 0.6 kcal/mol, ΔE = 74.1 ± 2.1 kcal/mol
# C=C1C[Si@H]1[C@@H]1C[SiH2]CCS1
- C#C[Si@@H](C)[C@@H]1C[SiH2]CCS1: barrier 68.2 ± 2.1 kcal/mol, ΔE = -21.1 ± 0.7 kcal/mol
- C=C1C[SiH]1/C=C/[SiH2]CCS: barrier 72.9 ± 0.7 kcal/mol, ΔE = 19.4 ± 0.7 kcal/mol
- C=C[SiH2]C[C@H](S)[Si@@H]1CC1=C: barrier 75.7 ± 0.7 kcal/mol, ΔE = 21.1 ± 0.7 kcal/mol
# C#CC(CSC)NC
- C=C=CCSC.C=N: barrier 46.9 ± 0.6 kcal/mol, ΔE = 13.5 ± 0.6 kcal/mol
- C#C.C/N=C\CSC: barrier 71.4 ± 0.6 kcal/mol, ΔE = 21.2 ± 0.6 kcal/mol
- C#C/C=N/C.[CH2-][SH+]C: barrier 71.7 ± 0.6 kcal/mol, ΔE = 74.4 ± 0.6 kcal/mol
# CC(=O)C1=CCCOC1
- C=CC(=C)C(C)=O.C=O: barrier 52.4 ± 0.4 kcal/mol, ΔE = 33.3 ± 0.4 kcal/mol
- CC1=C2COCCC2O1: barrier 55.3 ± 0.4 kcal/mol, ΔE = 31.3 ± 0.4 kcal/mol
- C=C(O)C1=CCCOC1: barrier 67.4 ± 0.4 kcal/mol, ΔE = 11.8 ± 0.4 kcal/mol
- C=C/C=C(\CO)C(C)=O: barrier 68.3 ± 0.4 kcal/mol, ΔE = 11.3 ± 0.4 kcal/mol
- C=C(CCC=O)C(C)=O: barrier 71.8 ± 0.4 kcal/mol, ΔE = 1.0 ± 0.4 kcal/mol
# FSC1CC(F)=C(NP)S1
- FC1=C(NP)SSC(F)C1: barrier 40.5 ± 0.7 kcal/mol, ΔE = -16.0 ± 0.7 kcal/mol
- FC(F)(CC=S)C(=S)NP: barrier 54.6 ± 2.1 kcal/mol, ΔE = -18.3 ± 0.7 kcal/mol
- F.FC1=C(NP)SC(=S)C1: barrier 55.5 ± 0.7 kcal/mol, ΔE = -9.4 ± 0.7 kcal/mol
- FS.Fc1ccsc1NP: barrier 60.5 ± 0.8 kcal/mol, ΔE = 11.0 ± 0.7 kcal/mol
- FSC(S)CC(F)=C=NP: barrier 66.7 ± 0.8 kcal/mol, ΔE = 28.4 ± 0.7 kcal/mol
# C=C(C)[C@H](O)[C@H]1C[C@@H]1O
- C=C(C)[C@H](O)[C@@H](C)C=O: barrier 73.5 ± 0.4 kcal/mol, ΔE = -17.2 ± 0.4 kcal/mol
# C=CC#CC(C)C(=N)C(C)=O
- C=CC=C=CC.CC(=O)C#N: barrier 43.4 ± 0.8 kcal/mol, ΔE = 15.3 ± 0.8 kcal/mol
>>>

Reply.
- C=C(C=O)CC#N: barrier 76.3 ± 0.8 kcal/mol, ΔE = -22.8 ± 0.5 kcal/mol
- C=C(C)C(=O)C#N: barrier 79.7 ± 0.5 kcal/mol, ΔE = -22.7 ± 0.5 kcal/mol
# C/N=C(\C)CN(C)S
- CNC1(C)CN(C)S1: barrier 27.7 ± 0.6 kcal/mol, ΔE = 2.6 ± 0.6 kcal/mol
- CN/C(C)=C/N(C)S: barrier 64.7 ± 0.6 kcal/mol, ΔE = 2.9 ± 0.6 kcal/mol
- C=NC(=C)C.CNS: barrier 83.0 ± 0.6 kcal/mol, ΔE = 20.5 ± 0.6 kcal/mol
# C[C@H](C#N)[C@H](C=O)CO
- C=O.CC(C#N)/C=C\O: barrier 38.4 ± 0.6 kcal/mol, ΔE = 26.3 ± 0.6 kcal/mol
- C=C(C=O)C(C)C#N.O: barrier 59.2 ± 0.6 kcal/mol, ΔE = 6.6 ± 0.6 kcal/mol
- C[C@@H]1C(=N)OC[C@H]1C=O: barrier 61.6 ± 0.6 kcal/mol, ΔE = -5.5 ± 0.6 kcal/mol
- CC=C=N.O=C/C=C/O: barrier 67.7 ± 0.6 kcal/mol, ΔE = 40.7 ± 0.6 kcal/mol
- C=O.CC(C#N)/C=C/O: barrier 70.2 ± 0.6 kcal/mol, ΔE = 27.0 ± 0.6 kcal/mol
- CC1=C=N[C@@H](O)[C@@H]1CO: barrier 88.1 ± 0.6 kcal/mol, ΔE = 74.1 ± 2.1 kcal/mol
# C=C1C[Si@H]1[C@@H]1C[SiH2]CCS1
- C#C[Si@@H](C)[C@@H]1C[SiH2]CCS1: barrier 68.2 ± 2.1 kcal/mol, ΔE = -21.1 ± 0.7 kcal/mol
- C=C1C[SiH]1/C=C/[SiH2]CCS: barrier 72.9 ± 0.7 kcal/mol, ΔE = 19.4 ± 0.7 kcal/mol
- C=C[SiH2]C[C@H](S)[Si@@H]1CC1=C: barrier 75.7 ± 0.7 kcal/mol, ΔE = 21.1 ± 0.7 kcal/mol
# C#CC(CSC)NC
- C=C=CCSC.C=N: barrier 46.9 ± 0.6 kcal/mol, ΔE = 13.5 ± 0.6 kcal/mol
- C#C.C/N=C\CSC: barrier 71.4 ± 0.6 kcal/mol, ΔE = 21.2 ± 0.6 kcal/mol
- C#C/C=N/C.[CH2-][SH+]C: barrier 71.7 ± 0.6 kcal/mol, ΔE = 74.4 ± 0.6 kcal/mol
# CC(=O)C1=CCCOC1
- C=CC(=C)C(C)=O.C=O: barrier 52.4 ± 0.4 kcal/mol, ΔE = 33.3 ± 0.4 kcal/mol
- CC1=C2COCCC2O1: barrier 55.3 ± 0.4 kcal/mol, ΔE = 31.3 ± 0.4 kcal/mol
- C=C(O)C1=CCCOC1: barrier 67.4 ± 0.4 kcal/mol, ΔE = 11.8 ± 0.4 kcal/mol
- C=C/C=C(\CO)C(C)=O: barrier 68.3 ± 0.4 kcal/mol, ΔE = 11.3 ± 0.4 kcal/mol
- C=C(CCC=O)C(C)=O: barrier 71.8 ± 0.4 kcal/mol, ΔE = 1.0 ± 0.4 kcal/mol
# FSC1CC(F)=C(NP)S1
- FC1=C(NP)SSC(F)C1: barrier 40.5 ± 0.7 kcal/mol, ΔE = -16.0 ± 0.7 kcal/mol
- FC(F)(CC=S)C(=S)NP: barrier 54.6 ± 2.1 kcal/mol, ΔE = -18.3 ± 0.7 kcal/mol
- F.FC1=C(NP)SC(=S)C1: barrier 55.5 ± 0.7 kcal/mol, ΔE = -9.4 ± 0.7 kcal/mol
- FS.Fc1ccsc1NP: barrier 60.5 ± 0.8 kcal/mol, ΔE = 11.0 ± 0.7 kcal/mol
- FSC(S)CC(F)=C=NP: barrier 66.7 ± 0.8 kcal/mol, ΔE = 28.4 ± 0.7 kcal/mol
# C=C(C)[C@H](O)[C@H]1C[C@@H]1O
- C=C(C)[C@H](O)[C@@H](C)C=O: barrier 73.5 ± 0.4 kcal/mol, ΔE = -17.2 ± 0.4 kcal/mol
# C=CC#CC(C)C(=N)C(C)=O
- C=CC=C=CC.CC(=O)C#N: barrier 43.4 ± 0.8 kcal/mol, ΔE = 15.3 ± 0.8 kcal/mol